Magic Sword

Chapter 100 Preparation before the expedition

After leaving the barracks, I went in the direction of the Blood Shadow Adventure Group. Now I have done everything I have to do, and the rest is to say goodbye to Catherine and Wood.

came to the gathering place of the adventure group, and there was no one here. It seemed that she hadn't come back yet. When I came to Catherine's room, the door was locked. I couldn't get in, so I simply took out the feather pen and paper, wrote something else on it, and then stuffed the paper through the crack of the door. When I came back, I should be able to see it. Arrived.

"Okay, now we can go." I stood up and stretched out, and finally went to Bier!

"Is that enough? If you don't leave any erotic words, the girl will be crazy to death. Mo Qingyu's voice floated through my mind.

"No, I won't go for a long time. At most, I'll kill one person for a month or two." I said with a gloomy face and couldn't help feeling very excited, Alvin Charles!

"Well, yes, I'll be back soon, but I've always had a question. What do you want about Catherine? And Hilmi, you are about to become an adult. As a nobleman, there are some things you have to deal with, plus you and Hilmi have a marriage contract.

"I only like Talylu, and the others... I won't marry other girls." I waved my hand and said.

"You should tell her quickly that you are not going to marry her." Mo Qingyu's voice echoed in my mind, "Otherwise, as you inherit your father's aristocratic status, you will become involuntarily, Nia."

"I can't say Mo Qingyu, this kind of thing... Hilmi is my friend, and what kind of situation will happen to her like this?" I sighed and said, "Let's push this matter back and wait until I get back from Bier."

"What about Catherine?"

"You are so annoying, don't dump it." I said impatiently.

"I think you have to deal with these things before adulthood. Catherine is also a good girl. It's not good to be delayed by you, or you should accept her."

"I don't have such a plan... I just want to marry Talilu." I lowered my head and said, and then a piece of wood next to me sat on it. Soon a golden light flashed, and Mo Qingyu also flashed in front of me. With so many girls, only Mo Qingyu has not changed at all since childhood, exactly the same as her in my original world. I continued, "And I also I have already expressed it to her.

"Nia... You used to be a killer in your 20s. You should also understand how naive this method of procrastination is. There is no good result if you drag it down." Mo Qingyu stared at me with some dissatisfaction in his eyes. Generally, Mo Qingyu rarely acted like being angry with me.

"What do you want me to do?" I said angrily to Mo Qingyu, "Now I'm going to Biel, which is a place with less bad luck. I can't let my partner go there with a bad mood at this time. It's purely a death-seeing act."

"I think if you can't abandon these girls." Mo Qingyu paused for a moment and said with a flash of light in his eyes, "You just accept them."

"Ret accept?" I was stunned, "No!"

"Why? Nia?" Mo Qingyu spread out his hands and said, "You also said that you are not Qin Xiaozheng!" You areni ya Lawrence! You should live in the way of this world and not be hindered by your previous life! Now there is no feudal ideology of the previous country in this world! It's no problem for you to marry a few girls!"

"I don't allow it, I don't allow myself to do this!" I lowered my head and said, "Why do you talk to them so much today..."

"I don't know... I just feel that it's too late without saying it. Maybe it won't be so smooth in Bier this time... You should find Catherine before leaving, make it clear to her, and also make it clear to Hilmy..." Mo Qingyu lowered his head and his body slowly became illusory. "You're fine. Think about it."

"Don't worry... I'll say it when I come back alive from Bier. I will definitely or come back." I slowly stood up and said, and Mo Qingyu's body also disappeared at this moment and completely melted into my spiritual world. As long as Mo Qingyu was in my hand... I will definitely come back alive! Anyway! Even if I change my fate again and again, I will come back alive! Because my goal is not just to stop killing Alvin Charles! And Carlisle Egbert, who killed my mother!

Then I returned to Miarlu's villa. Only Hilmi and Miarlu were at home. They all came back until noon. Then they bought a lot of travel supplies and squeezed into the space ring of Hilmi. In this way, they didn't need to bring too much to take weapons and water. That's enough.

Then I had a simple lunch at noon, just waiting for the arrival of the afternoon, but during this period, two people came, Delides! We also made an appointment to meet here at the auction that day, and now he finally comes, followed by the alien who was bought by him at that time. Because he said that it was also very exciting to help me engrave. How powerful is the engraving?

The afternoon came soon, so our party set out. Nanon said goodbye to Mieru with a reluctant expression, but Mieru didn't pay much attention to him... We first went to the barracks and took Lyle. Although it was not easy to get out of the barracks, they showed the aristocratic badge. Then he paid a little tip and took it away casually. Naturally, this kind of rotten local army did not have such strict discipline.

"This kind of barracks should be demolished." Drides said with a straight face. After a long time, his expression eased and said to himself, "Forget it, this place has nothing to do with me."

Then eleven of us left Gorfeto Province and went to the dwarf tribe! Build weapons there!


"Dong Dong..." Due to the large number of people, the journey was quite slow. It took us a day to get to the dwarf tribe, and here was the familiar sound of beating iron, and all kinds of hot feelings filled this small tribe.

"Dang!" With a hammer, he knocked on a piece of burnt iron. Master Dwarf put down the hammer in his hand, then exhaled and wiped the sweat off his forehead. He turned around and said to me, "It's done. These parts, as well as a few bullets you said, are completely made according to your drawings, and added A little bit of mithril."

"O! Thank you so much." I smiled and said, "How much more is this mithril enough to build?"

"It's no problem to build more, but I don't think guns are actually suitable for your partners as you said. They haven't practiced this kind of accuracy. You are in urgent need now. I don't think it's necessary. It's better to build some armor weapons for them and add a piece of equipment with mithril for them. The problem is that there is still something left. Then we can equip them with ordinary materials.

"That's it." I nod and thought about it. I'm the only one who can really use a gun. It's better to use these mithrils to make something more helpful to my partners. When I figured this out, I clenched my fist and patted my palm and said, "That's it. I'll ask them what they want to write."

After a brief discussion, I brought the news to my partners. They gave the equipment parts they wanted, and then told the dwarf master that he began to forge nervously again. Then I sat in the blacksmith's shop of the dwarf master and put together the parts of the gun. I, who was very familiar with guns, assembled these It's still very convenient, and it will be put together soon!

"*! Perfect!" I laughed, and the black pistol in my hand, which flashed slightly, generally seemed to be silver. I have never used this kind of gun, but I like to use it very much in the game. It is not an automatic pistol, but it is very powerful, that is, the boss always dislikes its slow firing speed and does not equip me.

Because its bolt is made of cork iron, it looks non-informal, but it is powerful enough, and it doesn't make much sense whether it looks good or not.

"Oh? Is it assembled? Master Dwarf stopped the work in his hand and came over to look at the small box in my hand, curled his lips and said, "Is this thing really as powerful as you said?"

"Hmm." I nodded to him.

"I don't believe it." The dwarf master grabbed his beard, then jumped off the chair, ran to the display stand outside, took a very hard-looking armor, then hung it in front of me and said confidently, "Try it."

"Good." I laughed and exited the magazine, then loaded the seven scattered bullets on the table one by one, then pulled down the bolt, stood up, clenched the handle of the gun with both hands, and aimed at the armor opposite "Bang!" With a loud noise, a bullet flew out of the muzzle, and then blew out a spark. Then the armor made a loud noise in the firelight, and then a wisp of white smoke slowly floated up.

"What a terrible power." The dwarf master stared at the armor on the armor, which was the strongest armor on his display table, since he couldn't even stop the blow of the gun!

"Haha, how about it, master?" I put down the gun in my hand and said.

"This thing... The magic barrier of low-level magicians can't stop it at all. Even the magic barrier of high-level magicians may not be able to stop too many times." The dwarf master pinched his chin and said, "It's just a box born for war."

"It's true that this thing is for war." I looked at the gun in my hand and smiled, and then said to the master, "Please take care of the rest."

"No problem, it's up to me. The things created by the dwarves are definitely the best." The dwarf master patted his chest and said with a smile, with a proud face, and then ran back to the stove to continue building.

And now that the weapon has been built, it's time for me to go to Delades to help me engrave!

[Task]
Write out the line further on that has "2.3 0.6".

[Data]
Calculated reaction path (gas phase, no zero-point energy; from a machine-learned potential, ±0.4 kcal/mol)

C=C/C=C(\OCC)C(C)O → C=C.C=CCC(=O)C(C)O (loss of ethylene)

Reactant (Å):
C -0.3 -0.2 -3.7
C -0.1 0.3 -2.5
C 0.5 -0.5 -1.4
C 0.7 -0.1 -0.2
O 0.5 1.3 0.1
C -0.3 1.6 1.2
C -1.8 1.3 0.8
C 1.2 -1.0 0.9
C 0.2 -1.7 1.7
O 2.0 -0.2 1.8
H -0.1 -1.2 -4.0
H -0.8 0.4 -4.5
H -0.3 1.3 -2.3
H 0.7 -1.5 -1.6
H -0.0 1.1 2.1
H -0.2 2.7 1.3
H -1.9 0.3 0.7
H -2.4 1.6 1.7
H -2.1 1.9 -0.1
H 1.9 -1.7 0.4
H -0.4 -2.3 1.0
H -0.5 -1.0 2.2
H 0.7 -2.3 2.5
H 2.5 0.5 1.4

Transition state (Å), 42.5 kcal/mol above it:
C -0.7 -0.0 -3.4
C -0.1 0.4 -2.2
C 0.1 -0.4 -1.1
C 1.0 -0.0 -0.0
O 1.1 1.2 0.2
C -0.7 1.9 0.9
C -1.7 1.0 0.4
C 1.5 -1.0 1.0
C 0.3 -1.7 1.7
O 2.3 -0.4 1.9
H -1.0 -1.0 -3.5
H -0.8 0.7 -4.2
H 0.2 1.4 -2.1
H -0.0 -1.5 -1.2
H -0.4 1.8 1.9
H -0.5 2.8 0.4
H -1.0 0.2 -0.2
H -2.2 0.4 1.2
H -2.3 1.4 -0.4
H 2.1 -1.8 0.5
H -0.3 -2.3 1.1
H -0.3 -1.0 2.2
H 0.7 -2.4 2.5
H 2.3 0.6 1.7

Product (Å), at 3.4 kcal/mol:
C -0.1 -0.0 -3.6
C -0.1 0.4 -2.3
C -0.0 -0.5 -1.1
C 1.1 -0.0 -0.2
O 1.5 1.1 -0.1
C -1.3 2.0 1.4
C -2.4 1.4 1.1
C 1.6 -1.0 0.9
C 0.4 -1.7 1.7
O 2.5 -0.4 1.7
H 0.1 -1.1 -3.8
H -0.2 0.7 -4.4
H -0.2 1.5 -2.1
H 0.2 -1.5 -1.4
H -0.8 1.8 2.4
H -0.8 2.6 0.7
H -0.9 -0.5 -0.6
H -2.9 0.7 1.8
H -2.9 1.6 0.2
H 2.0 -1.8 0.3
H -0.3 -2.2 1.0
H -0.2 -0.9 2.2
H 0.8 -2.3 2.4
H 2.6 0.5 1.4

Changing bonds at start, saddle and product (Å; atoms numbered as listed): O5–C6 1.44, 2.15, 3.31; C7–H17 1.09, 1.28, 2.93; C3–H17 3.25, 1.55, 1.10

[Answer]
H 2.3 0.6 1.7